Weight loss ugh

I need help horrible.. I have got to loose 30 lbs
I drink
1 8oz unsweetened tea
1 4oz coffee with a splash of fat free milk
Nothing but veggies and when I mean veggies
2 baby carrots-2 radish-2 thin slices of cucumber kinda thing
2 boils eggs
1 pice of grilled chicken
Water all day long...
With my hydroxycut hard core
And I go to the gym for a hr and hit it hard


  • Calliope610
    Calliope610 Posts: 3,775 Member
    edited June 2016
    Hydroxycut, workouts and probably no more than 1000 cals per day. Sounds like an awesome plan - not! Sounds like the recipe for unsustainability and health risks.

    Read the stickies for some very good suggestions from MFPeeps who have succeeded in long term weight loss and maintenance. I'd post the links but I'm on my cell phone.

    ETA: back at my desk

    here is the ultimate of stickies, pretty much covering all the wisdom MFP has to offer...

  • angpowers
    angpowers Posts: 83 Member
    Uhm, no weight lost is worth all that nonsense.

    I'm not sure if you're asking an actual question?

    And I'm not trying to be nasty -- truly -- but thats just not enough food on the reg and let alone if you "hit it hard" at the gym for an hr.

    I agree with Calliope610 -- most people will direct you where to go or what to read etc -- but you probably won't hear what you want.
  • bdhigdon858
    bdhigdon858 Posts: 146 Member
    No your free to express your thoughts.
    I by no means have a problem with that.
    Theirs a catch 22 with my body I can not have no more sugar (unless it's natural) soda (not even diet or caffeine free) or any fake sugars (Splenda sweet n low Ect Ect)
    I had kidney failure at the age of 28 & that came with huge kidney stone removal. After baby #2 10 mths ago..
    Both my doctors put me on this diet Monday so yeah I want to here what everyone thinks...
  • jennifer_417
    jennifer_417 Posts: 12,344 Member
    You are making this way harder than it needs to be. All you need to do to lose weight is to create a simple calorie deficit. By this, all I mean is that you need to consume fewer calories than you burn. It's a little more complicated in that you can't have any sugar, but the concept remains the same. Is there some medical imperative that you lose the weight quickly? Because otherwise, 30 lbs is really not all that much. The best thing for most people is just to plug their numbers into MFP and eat whatever they want (barring medical restrictions such as yours with sugar), and eat the number of calories that it says.
  • bdhigdon858
    bdhigdon858 Posts: 146 Member
    I have 2 mths to lose it OR
    I haft to have my right knee replaced-lose my left kidney and my upper back fusion...
    I ate & drank whatever I wanted went to the gym for a Hr hit 28 and my body just said nope not today so last few yrs have been a pain to say the least...
  • Calliope610
    Calliope610 Posts: 3,775 Member
    edited June 2016
    Do your doctors know you are using hydroxcut - a "drug" that can cause rhabdomyolysis which can lead to serious health problems such as kidney failure? Doesn't sound advisable for a patient with a history of kidney failure.

    But I have a feeling you have already made up your mind and any further discussions regarding the advisability of this "diet" would be a waste of time and breath.
  • meritage4
    meritage4 Posts: 1,441 Member
    edited June 2016
    Drop the hydroxcut. Rest of diet can be ok.
    1 egg and veggies for breakfast
    1 egg and veggies for lunch
    dinner lean chicken breast and salad

    lots of water, unsweetened tea and your 4 oz coffee with some skim milk

    Bet you could make that about 1200 calories a day.
  • bdhigdon858
    bdhigdon858 Posts: 146 Member
    Yeah both my doctors said I can only use hydroxy cut for 1 week and he took my bottle.. Gave me a weeks worth. Then I get weighed weekly. If the weight don't come off with their idea then they will haft to come up w a diff idea I guess...
  • walker1world
    walker1world Posts: 259 Member
    Have you considered "Keto", it a real food way of eating close to what you suggest but no added sugar. It is proven to loose weight real quick. There is a book by Dr Stephen Finney and Dr. Jeff Voleck PHD that gives the art and science around why it works and how it works. Just a suggestion.
  • angpowers
    angpowers Posts: 83 Member
    Man Danielle, I am SO SORRY to hear about your health.
    No doubt this is stressful and in a way, devastating.

    I wish there was something I could do to help you. I know I will be praying for you because this just sounds like a mess.

[simulation data, not part of this piece]
Isomers by computed energy, kcal/mol (gas phase, electronic energies; best shapes found)

isomer,energy
NC(/C=C\F)=[P+](/[O-])CF,0
NC(/C=C/F)=[P+](/[O-])CF,0
NC(=C=CF)P(O)CF,6 ± 1

isomer,energy
CNC1=CC=NNC1O,0
C/N=C1/CC=NNC1O,10 ± 1
C/N=C(\C=O)C/C=N\N,20 ± 1
C/N=C(\C=O)CCN=N,26 ± 1

isomer,energy
C=C=C(OC)N(C)[SiH](C)C,0
C=C=C(OC)N(C)C[SiH2]C,33 ± 1
C=C[C-](OC)[N+](=C)C[SiH2]C,42 ± 1

isomer,energy
O=C1CC[C@@]23CCC[C@@]12O3,0
O=C1CCC2=CCCC1O2,6 ± 1
OC1=CC[C@@]23CCC[C@@]12O3,14 ± 1
CCC1=CCCC(=C=O)O1,23 ± 1
OC1=C2CCC=C(CC1)O2,31 ± 1
O[C@@]12CC[C-]3[O+]=C1CC[C@H]32,79 ± 2
Back to the piece.

    Please please love on yourself and know that all you can do is your best. I always take the approach "when I know better, I do better." But all you can do is earnestly try and then allow God to do the rest.